Configurable implementation hidden behind a contract

Some concrete implementations are better to be hidden behind contracts, in a specific package. A layer of abstraction can save you later, mostly on unstable projects that often change requirements, or maybe you just want to test an idea, maybe you don’t have the necessary time to finish a task in a way you’d like to.

A good contract will save you. You can “throw” your implementation behind it and come back later to refine it. Sometimes later means in a few years. But if you’re behind a well designed contract, most probably you’re going to alter only the concrete implementation, without touching large areas of the projects.

I had to filter some user input. Some strings had to be HTML escaped, some sanitized to prevent different attacks. I’ve wrapped everything into a package, behind a contract. For escaping I’ve used Go’s html.EscapeString function, while for sanitizing I’ve found the bluemonday package, which is inspired by an OWASP sanitizier for Java. Continue reading Configurable implementation hidden behind a contract

Using channels to control flow

When I first met channels in Go, I thought they were just data containers. When you want to send data between routines, they are the go to. But later I saw they can be used to control an application flow, like waiting until something happens and only after that go on with the normal flow.

Here’s an approach to wait until some tasks have finished. Let me consider some input data that can come from anywhere: HTTP requests, files, sockets etc. That data can come in fast, but processing can take some time. If the application needs to exit (you restart it, stop it) but you want to wait until all the data you have in memory is processed, you can use channels.

First, I have a routine which processes input data read from a buffered channel. I simulate the slow processing with a sleep. Continue reading Using channels to control flow

Converting seconds from float to int

Another small one on time precision that I’ve noticed.

package main

import (

func main() {
	now := time.Now().Add(time.Hour)
	seconds = time.Now().Sub(now).Seconds()

Line 12 will print -3599, line 13 will print -3600 (tested on Ubuntu). So watch out when converting the number of seconds to an integer, you might not always get what you need.

Time precision on Linux and Windows

Unit tests were needed on a new project I’m working on and a few weeks ago I wrote some. Last week, a colleague wrote some more, and when he ran all of them, mine were failing. Same code base, up to date, same tests. On my machine they were still passing. We jumped on the situation and saw math.Floor was giving a result on my machine, which runs on Ubuntu, and another one on his, on Windows.

The code is larger, but I’ve extracted and adapted what’s needed:

package main

import (

func main() {
	datetime := time.Now().Add(time.Hour * 24 * 7 * 4 * 12 * 3)
	seconds := -1 * int(time.Now().Sub(datetime).Seconds())
	a := 29030400
	x := float64(seconds)/float64(a)

	println("input:", x, "floor:", math.Floor(x))

Result on Ubuntu:

input: +3.000000e+000 floor: +2.000000e+000

Result on Windows:

input: +3.000000e+000 floor: +3.000000e+000

Continue reading Time precision on Linux and Windows

Handling API errors

The past days I’ve practiced Go by writing a package for Apixu weather service. They have a a straightforward REST service to offer their weather information.

Their service also returns an error response if it can’t offer data based on your needs, if you use an invalid API key, or for other cases. Of course, the Go package should also return errors if the case.

No problem with returning data, but I had some issues handling errors. There can be general errors that have nothing to do with Apixu (but with the package internals) and errors returned by them. My first approach was to return three values for each API method:

Search(q string) (Search, ApixuError, error)

But it smelled right away. There had to be another way. Continue reading Handling API errors

Reloading Go apps automatically while developing

There are some ways to automatically reload Go apps while developing, to not have to manually stop your app, build it, run it. Recently I ran into this article about a nice tool called Fresh.

I wanted to start using live reload (or hot reload) for a project of mine, but it had a particularity which gave me troubles when I tried Fresh. My case was:

  • I had a multiple apps Git repository
  • The apps were sharing some packages
  • If I edited app1 and the packages it used, I didn’t want both app1 and app2 to be restarted, only app1 (similar for app2)

Continue reading Reloading Go apps automatically while developing

Counting number of items in a concurrent map

Lately I’ve been using Go’s concurrent map. And sometimes I needed to count the items I’ve stored in the map. I have ranged over the items and incremented a counter, and it was done:

package main

import (

func main() {
       m := sync.Map{}
       m.Store("k1", "v1")
       m.Store("k2", "v2")
       count := 0
       m.Range(func(key, value interface{}) bool{
              return true


But I didn’t want to range over the items each time I wanted to count them. So I thought of incrementing the counter every time an element was added, and to decrementing it when one was removed. The following is just for practice, I didn’t perform any advanced tests. Continue reading Counting number of items in a concurrent map

Go HTTP server duplicate handler call

It took me a minute or two to figure out why, while doing some experiments, for the following built-in HTTP server use case, the handler was called two times, and so printing the log message two times.

package main

import (

func main() {
       http.HandleFunc("/", func(w http.ResponseWriter, r *http.Request) {

       http.ListenAndServe(":8800", nil)

The path “/” catches all requests, thus it catches the “/favicon.ico” request sent by the browser. So I’ve just used another path.

Go web app with all assets embedded into the binary

From my first interactions with Go, a very small web app came out. There were several microservices that were exposing data through REST and I needed to quickly browse all of the content in a user friendly way.

I wanted something fast, simple, and easy to integrate new microservices on in the future, as it was the first Go app in the company. I quickly wrote it, deployed it, and the job was done.

To make the deploy process very easy, I wanted a one file application, so I used the go-bindata package to embed the HTML files into the binary, and the CSS and JS files (jQuery and Bootstrap) were served from the official CDNs (now, to show a full example, I’ve embedded all of them).

Take a look at the Micro UI source code.

From PHP to Go

Besides being very powerful, Go is a clean language. It was easy to get started with it, despite it has some obvious major differences if coming from a language like PHP. I knew some of them, cause they’re specific to any compiled language, while in an interpreted one you have to work in order to get their benefits.

I got comfortable with them and even wished PHP had them. I’m not comparing the two languages by considering one to be better or worse, I’m only telling some differences that caught my eye, even if they are normal to be.

It got me happy about writing code in a very different way, putting aside some things that are normal in other contexts and I was used to. Continue reading From PHP to Go

Exercise:
How many lines further on contain "PNCC"?

Given:
____________
Calculated barriers (electronic energies, gas phase; relative to separate molecules; closed-shell steps only)

**C=NOC(N)CCC**
1. C=NO.CCCC=N; Ea = 2.19 ± 0.02 eV
2. CCCC=N.CN=O; Ea = 2.32 ± 0.03 eV
3. C=NO/C=C/CC.N; Ea = 3.44 ± 0.02 eV

**O=c1occoc1=O.PNCC=S**
1. O=C1OCC(S/C=C/NP)OC1=O; Ea = 1.31 ± 0.04 eV

**C/C=C(\O)C(C)CO**
1. C/C=C(\O)CC.C=O; Ea = 1.75 ± 0.01 eV
2. C/C=C(/O)CC.C=O; Ea = 1.83 ± 0.01 eV
3. CCC(=O)C(C)CO; Ea = 2.69 ± 0.01 eV
4. C=C(C)/C(O)=C/C.O; Ea = 3.20 ± 0.01 eV
5. CC=C=C(C)CO.O; Ea = 3.72 ± 0.01 eV
____________

Solution:
1